Tucked behind Kennedy Middle School lies Churchill Community Garden, engulfed in green and peppered with purples, pinks and yellows from native flowers.
Two women carrying supplies out of the garden’s gates chat in Spanish and follow the puddled path leading back to the school.
Near the back of the garden, three bee boxes and an uplifted saucer of water provide refuge for the bees visiting the garden. Several of them hover around their sanctuary despite the light rain.
Managed by the non-profit Huerto de la Familia and originally created by FOOD For Lane County, the garden is about two decades old and has served as an affordable way for people in the West Eugene community to grow their own food. Beyond this, the garden is a cultural hotspot, where members of the community come together to speak different languages, educate themselves on gardening and celebrate their passion for growing.
With a 15 by 20 foot plot being only $15, the garden serves 65 to 70 families for a low cost, Garden Program Manager Gatlin Fasone Alshuyukh said.
“Low-income communities and Spanish-speaking communities have been traditionally excluded from the current community garden setup that Eugene has because it’s hard for these families to fit into the current community garden system as it’s designed,” Krystal Abrams, a volunteer with the garden, said.
She often sees people who have been tending their plots since 5 a.m. as she enters the garden’s gates at 7 a.m.
“I’m like ‘wow.’ This is such an important place for folks to grow all the foods that they need to feed their families,” she said. “They may not be able to afford fresh produce or drive to the store to get it when they need it.”
Beyond having a sense of food security, the garden allows its growers — who are mostly from Mexico or Guatemala — to grow culturally appropriate food, like the plants quelites, verdolaga, chipil, Fasone Alshuyukh said.
“That’s one of the things that’s beautiful about the garden,” she said. “We’re able to maintain these traditions and maintain these recipes by actually growing the food because you can’t find it at the store.”
Abrams is also the communications manager for the environmental justice non-profit Beyond Toxics. She helps maintain a plot in the garden full of native plants and leads educational workshops.
“I specifically want to showcase the first foods of this area to people that don’t have the knowledge about what foods grew here prior to colonization and how they might be able to use them for medicine or for food or materials today,” Abrams said.
She calls the patch where her native plants are grown “the pollinator patch” because the plants attract pollinators like bees and butterflies. The creatures flood the patch because, besides some wetlands, there are no good pollinator habitats in that area, she said.
“But this place has got the floral resources for a wide range of pollinators in the area, so I do see it as a key point in that area to protect or to feed pollinator species and also to feed people.”
However, the rainy weather has posed a challenge for the garden, which is still quite green but thick with mud. Last year, extremely hot days created the opposite effect, drying out the soil.
People still come to the garden to tend their plots regardless. Esmeralda Manzo, a garden assistant and a senior at the University of Oregon, said her favorite part about the garden is being able to speak her first language of Spanish with the members.
“It just always feels like a little piece of home when I’m there,” she said.
The garden is one-of-a-kind in Eugene due to its emphasis on culture and community, Fasone Alshuyukh said.
“Folks are speaking their first language, whether it be an indigenous language or Spanish,” she said. “I think that’s important because it creates community. It creates a sense of belonging.”
Krystal Abrams next to her favorite plant, a stinging nettle — a first food that can be made into tea or sautéd, she said. (Alexis Weisend/Emerald)

**Exercise**
How many lines further on contain "separate"?

**Given**
Calculated reactions, lowest barriers found (gas phase, no zero-point energy; relative to separate molecules; products apart, ions in contact; closed-shell steps only; from a machine-learned potential)

{
  "reactant": "CNC(CC[SiH3])OC",
  "reactions_kcal_mol": [
    {
      "product": "CNC1CC1.CO[SiH3]",
      "reaction_energy": 6.2,
      "barrier": 47.8,
      "error": 0.6
    },
    {
      "product": "C/N=C/CC[SiH3].CO",
      "reaction_energy": 14.5,
      "barrier": 58.8,
      "error": 0.6,
      "type": "loss of methanol"
    },
    {
      "product": "CN.CO/C=C/C[SiH3]",
      "reaction_energy": 21.1,
      "barrier": 73.5,
      "error": 0.6,
      "type": "loss of methylamine"
    },
    {
      "product": "C.CNC1CC[SiH2]O1",
      "reaction_energy": -36.6,
      "barrier": 75.3,
      "error": 0.6,
      "type": "loss of methane"
    },
    {
      "product": "CN[SiH2]CCCOC",
      "reaction_energy": -18.3,
      "barrier": 77.8,
      "error": 0.6
    },
    {
      "product": "C/N=C/OC.CC[SiH3]",
      "reaction_energy": 10.2,
      "barrier": 101.8,
      "error": 0.6
    }
  ]
}

{
  "reactant": "CC1OCC(F)(F)S1",
  "reactions_kcal_mol": [
    {
      "product": "C=COCC(F)(F)S",
      "reaction_energy": 19.2,
      "barrier": 59.0,
      "error": 0.6
    },
    {
      "product": "CC1OC=C(F)S1.F",
      "reaction_energy": 26.1,
      "barrier": 65.2,
      "error": 0.6,
      "type": "loss of hydrogen fluoride"
    },
    {
      "product": "C=CSC(F)(F)CO",
      "reaction_energy": 15.1,
      "barrier": 70.7,
      "error": 0.6
    },
    {
      "product": "CC=O.FC1(F)CS1",
      "reaction_energy": 27.7,
      "barrier": 71.8,
      "error": 0.6,
      "type": "loss of acetaldehyde"
    },
    {
      "product": "CC(S)OC=C(F)F",
      "reaction_energy": 26.5,
      "barrier": 82.3,
      "error": 0.6
    },
    {
      "product": "FC1(F)COCCS1",
      "reaction_energy": 2.1,
      "barrier": 84.8,
      "error": 0.6
    }
  ]
}

{
  "reactant": "C[BH2-][NH+]1CC1CCO",
  "reactions_kcal_mol": [
    {
      "product": "CBN1CC1CCO.[H][H]",
      "reaction_energy": 5.8,
      "barrier": 44.5,
      "error": 0.6,
      "type": "loss of hydrogen"
    },
    {
      "product": "BN1CC1CCO.C",
      "reaction_energy": 0.3,
      "barrier": 49.8,
      "error": 0.6,
      "type": "loss of methane"
    },
    {
      "product": "CBNCCCCO",
      "reaction_energy": -47.0,
      "barrier": 54.5,
      "error": 0.6
    },
    {
      "product": "CBNC(C)CCO",
      "reaction_energy": -49.2,
      "barrier": 54.9,
      "error": 0.6
    },
    {
      "product": "BNC.C=CCCO",
      "reaction_energy": -13.4,
      "barrier": 65.3,
      "error": 0.6
    },
    {
      "product": "BNC(CC)CCO",
      "reaction_energy": -39.3,
      "barrier": 70.4,
      "error": 0.6
    },
    {
      "product": "C=C1C[NH+]1[BH2-]C.CO",
      "reaction_energy": 39.2,
      "barrier": 90.9,
      "error": 2.1,
      "type": "loss of methanol"
    }
  ]
}

{
  "reactant": "C/C=N/C(=N)C(C)/C=C\\S",
  "reactions_kcal_mol": [
    {
      "product": "C/C=N/[C@@]1(N)[C@@H](C)[C@@H]1C=S",
      "reaction_energy": 10.3,
      "barrier": 25.2,
      "error": 0.7
    },
    {
      "product": "C/C=N/C(=N)C(C)CC=S",
      "reaction_energy": 0.0,
      "barrier": 53.0,
      "error": 0.7
    },
    {
      "product": "C/C=C/C=S.C/C=N/C=N",
      "reaction_energy": 21.7,
      "barrier": 54.2,
      "error": 0.7
    },
    {
      "product": "C.C/C=N/C(=N)/C=C/C=S",

**Solution**
1